Sunday, April 22, 2012

Example of an Appeal

The result of a game played at the Kingston Chess Club came into question and the result of the game was appealed.  All involved believe this appeal could also be a good learning experience for all chess players in the club.

Computed reactions, easiest found (gas phase, electronic energies; products apart; ±3 kJ/mol)

{
 "reactant": "C=CO[SiH](C)C(O)(Br)Br",
 "reactions_kj_mol": [
  {
   "product": "Br.C=CO[SiH](C)C(=O)Br",
   "barrier": 113,
   "reaction_energy": 8,
   "type": "loss of hydrogen bromide"
  },
  {
   "product": "C[C@H]1O[Si@@H](C)C(Br)(Br)O1",
   "barrier": 148,
   "reaction_energy": -53
  },
  {
   "product": "C=CO[Si@H](Br)[C@](C)(O)Br",
   "barrier": 163,
   "reaction_energy": -114
  },
  {
   "product": "C#C.C[SiH](O)C(O)(Br)Br",
   "barrier": 350,
   "reaction_energy": 119,
   "type": "loss of acetylene"
  }
 ]
}

{
 "reactant": "O=C(F)C1OCN=C1Cl",
 "reactions_kj_mol": [
  {
   "product": "Clc1cocn1.O=CF",
   "barrier": 227,
   "reaction_energy": 32
  },
  {
   "product": "C=N[C]Cl.O=CC(=O)F",
   "barrier": 240,
   "reaction_energy": 272,
   "type": "retro-[3+2] cycloaddition"
  },
  {
   "product": "F.O=C=C1OCN=C1Cl",
   "barrier": 276,
   "reaction_energy": 148,
   "type": "loss of hydrogen fluoride"
  },
  {
   "product": "C=NC(Cl)(C=O)C(=O)F",
   "barrier": 289,
   "reaction_energy": 54
  },
  {
   "product": "C=NC(Cl)C(=O)C(=O)F",
   "barrier": 290,
   "reaction_energy": 59
  },
  {
   "product": "O=C(F)C1OC=[NH+][C-]1Cl",
   "barrier": 320,
   "reaction_energy": 171,
   "type": "[1,2] hydrogen shift"
  }
 ]
}

{
 "reactant": "O=C1C2=NCC1O2",
 "reactions_kj_mol": [
  {
   "product": "O=C1C2CN1[C]O2",
   "barrier": 4,
   "reaction_energy": -55,
   "type": "[1,2] shift of a group"
  }
 ]
}

The names of the players have been changed for privacy reasons.


At the point of the game in question Mr. White had approximately 7 minutes left on his clock and Mr. Black had 20 seconds remaining.  During the last 20 seconds of the game Mr. White continually checked Mr. Black until his time ran out.  It was Mr. Black’s contention that Mr. White made the decision to run his opponent out of time rather that take the time he had available and actually look for some way to defeat Mr. Black.  Mr. White denied this was the case.

The arbiter was called and decided in Mr. White’s favor. At this point Mr. Black informed the arbiter he would be appealing the decision.

Below you will see how the KCC runs an appeal so that you will understand what is involved if, in the future, one of you feels the arbiter has erred in his ruling between you and your opponent.

-- a table of results --
'''
Isomers, calculated energies in kcal/mol (electronic energies, gas phase; best shapes found; ±0.3 kcal/mol)

OC1=CCCCCO1 < OC1CCCC=CO1 < C=C[C@H]1OC[C@@H](C)O1 < C=C[C@H]1OC[C@H](C)O1 < C=CCOC(O)C=C
0.0, 0.6, 11.0, 11.2, 22.8
'''
-- end --


  1. An appeal is a disagreement on the interpretation of the rules.  It is not a personal attack on your opponent.
  2. It is up to the player filing the appeal to prove that what he is claiming is true.  Remember the arbiter has already ruled therefore the opponent does not have to prove anything.  For the player to win his appeal the Appeal Committee must find that the arbiter did not properly interpret the rule or rules in question.
  3. Make sure you know and understand the rules.  All chess rules must be followed precisely.
  4. All decisions from the Appeal Committee are final.



Find the chess game being appealed attached to this email.


At this time I wish to file a formal complaint against my opponent, Mr. White, with regard to the decision he made during his final six moves in round 3 of the Peter Sibbald Spring Open, played Monday 2nd April 2012.

It is my contention that my opponent noted that I had only 20 seconds left on my clock and proceeded to end the game with the intent of running me out of time by using continued checks.  This was his strategic plan; there was no thought out plan of attack with the end result being a mate or removal of sufficient material to preclude him from being mated.

The “Rules of Chess” is a standardized code used by all tournament directors.  These rules can be found on the CFC and FIDE sites.  Since there seems to be a problem at the CFC site I used the “Rules of Chess” found on the FIDE web page.

Rules of Chess

Article 10

10.2     If the player, having the move, has less than two minutes left on his clock, he may claim a draw before his flag falls. He shall summon the arbiter and may stop the clocks. (See Article 6.12.b)
a.            If the arbiter agrees the opponent is making no effort to win the game by normal means, or that it is not possible to win by normal means, then he shall declare the game drawn. Otherwise he shall postpone his decision or reject the claim.

The moves that I question by my opponent start at move 39 and end at move 44.  At move 39 I had 20 seconds left on my clock and my opponent had 7 min 15 seconds. At the completion of move 44 I had run out of time and my opponent had 6 min 40 seconds left on his clock. He used a total of 35 seconds.

I noticed immediately he was moving and checking very quickly, keeping a watch on my remaining time.  I came to the conclusion around the ten-second mark that his intent was simply to run my clock down.  During the last ten seconds I made the decision to give him an opportunity to show me this was not the case.  As stated, my opponent had sufficient time on his clock to work out a mating plan or find a way to remove any opportunity for winning chances by myself.  At the one-second point, I had made my move (43) and while I was stopping my time, determined he was not making an effort to win by normal means and stated to my opponent quote “you are just using these checks to run me out of time. This game should be a draw” unquote.  I refer you to para 10.2 above. My opponent disagreed and played move 44.  I responded with move 44 and my time then elapsed. I once again stated the game should be considered drawn and explained the rule to my opponent.  My opponent did not believe such a rule existed and told me he would have to see it in writing before he would change his opinion. He further stated that part of the game of chess involved running your opponent out of time.

The arbiter was involved in a tight game himself so we waited until his game was finished and then brought our disagreement to him.  After listening to both of us he stated that he would have to review the rule I was using but at this time he would have to side with my opponent (refer above to para 10.2 subpar a.).  I immediately informed him I would be appealing this decision.

The argument to support my case uses the following logic: my opponent with over seven minutes on his clock chooses to play a game of speed chess, using continuous checks in order to run me out of time. On move 42 he started to call check but something caught his eye and he paused then said “wait that’s checkmate”, at which time I simply moved back out of check. This was not something he had thought out, it was a “checkmate” he had stumbled upon.  As stated above the game concluded with my opponent having used only 35 seconds of his remaining 7 minutes.  In my opinion if a player wants to ensure he makes the best moves possible in order to win his game he would be using more than 35 seconds to complete six moves.  Instead my opponent chose the easy route by using continuous checks until my time expired.  In my opinion this is the type of situation that Para 10.2 subpara a. was designed to deal with quote “If the arbiter agrees the opponent is making no effort to win the game by normal means… then he shall declare the game drawn” unquote.

As the three of you are now filling the role of arbiter, I respectfully request that you rule in my favor and change the result of this game from 1-0 for Mr. White to a ½ point draw for both of us.

Thank you, for your time in this matter.


Mr. Black


Thank you for your submission. We have received your PGN file, and deliberations have begun. We will contact you and Mr. White if additional information is required.

Seeing as the Easter weekend is approaching, and we do not have chess next week, we may take our time to go through your appeal. We appreciate your patience in this matter.

Thanks again.

Appeals Committee


Mr. Black (cc Mr. White)

After much deliberation, the committee has concluded that your appeal is without merit for the following reasons:
1 - you were unable to summon an arbiter to resolve the issue before your time ran out, and
2 - your opponents moves, although inaccurate, was not indicative of someone trying to run out the clock.

As a result, the final score of 1-0 for Mr. White will stand. A detailed explanation of our determination is included in the attached file.

We thank you for your submission.

Appeals Committee

1 comment:

  1. It sounds to me, without having seen the scoresheet, that Mr. White had a winning position at move 37, and that the committee made the correct decision.
